Data.
____________
Calculated reactions, lowest barriers found (gas phase, electronic energies; products apart; closed-shell steps only; from a machine-learned potential, ±3 kJ/mol)

From COCc1ccc(C#N)cc1
  C=C1C=CC(C#N)=CC1.C=O   Ea = 273 kJ/mol, reaction energy 166 kJ/mol  (loss of formaldehyde)
  N#CC1=CC2COCC2=CC1   Ea = 384 kJ/mol, reaction energy 71 kJ/mol


Calculated reactions, lowest barriers found (gas phase, electronic energies; reactants and products apart; closed-shell steps only)

Reactant: B.COCF
Product: BF.COC
Barrier: 79 ± 2 kJ/mol
Reaction energy: -195 ± 1 kJ/mol

* * *

Reactant: COCS(C)=O
Product: CO[CH-][S+](C)O
Barrier: 207 ± 2 kJ/mol
Reaction energy: 119 ± 2 kJ/mol

Reactant: COCS(C)=O
Product: [CH2-][S+](O)COC
Barrier: 211 ± 2 kJ/mol
Reaction energy: 115 ± 2 kJ/mol

Reactant: COCS(C)=O
Product: C=S=O.COC
Barrier: 231 ± 9 kJ/mol
Reaction energy: 68 ± 2 kJ/mol

Reactant: COCS(C)=O
Product: C=O.COSC
Barrier: 267 ± 2 kJ/mol
Reaction energy: 55 ± 2 kJ/mol

Reactant: COCS(C)=O
Product: C.O=S1COC1
Barrier: 310 ± 9 kJ/mol
Reaction energy: 76 ± 2 kJ/mol

Reactant: COCS(C)=O
Product: C=O.[CH2-][S+](C)O
Barrier: 382 ± 2 kJ/mol
Reaction energy: 145 ± 2 kJ/mol

Reactant: COCS(C)=O
Product: CCOS(C)=O
Barrier: 390 ± 2 kJ/mol
Reaction energy: -68 ± 2 kJ/mol

* * *

Reactant: C=C1NC(C)(C)C1O
Product: CC1(C)N[C@@]2(C)O[C@@H]12
Barrier: 194 ± 2 kJ/mol
Reaction energy: 49 ± 2 kJ/mol

Reactant: C=C1NC(C)(C)C1O
Product: C=C(C=O)NC(C)C
Barrier: 339 ± 2 kJ/mol
Reaction energy: -64 ± 2 kJ/mol

Reactant: C=C1NC(C)(C)C1O
Product: C=C1[NH2+]C(C)(C)[C-]1O
Barrier: 344 ± 2 kJ/mol
Reaction energy: 231 ± 3 kJ/mol

* * *

Reactant: C=CCCOC.N
Product: COCCCCN
Barrier: 228 ± 2 kJ/mol
Reaction energy: -60 ± 2 kJ/mol

Reactant: C=CCCOC.N
Product: COCCC(C)N
Barrier: 231 ± 2 kJ/mol
Reaction energy: -71 ± 2 kJ/mol

* * *

Reactant: C=COC.COCC(C)C
Product: COC(C)COCC(C)C
Barrier: 269 ± 9 kJ/mol
Reaction energy: -95 ± 2 kJ/mol

Reactant: C=COC.COCC(C)C
Product: CCC(OC)OCC(C)C
Barrier: 352 ± 2 kJ/mol
Reaction energy: -131 ± 2 kJ/mol

Reactant: C=COC.COCC(C)C
Product: COC[C@@H](C)C[C@@H](C)OC
Barrier: 396 ± 2 kJ/mol
Reaction energy: -89 ± 2 kJ/mol

* * *

Reactant: COCCN.O=CO
Product: COCCNC=O.O
Barrier: 166 ± 2 kJ/mol
Reaction energy: -29 ± 2 kJ/mol

Reactant: COCCN.O=CO
Product: COCC(N)C=O.O
Barrier: 335 ± 2 kJ/mol
Reaction energy: 35 ± 2 kJ/mol

Reactant: COCCN.O=CO
Product: COC(CN)OCO
Barrier: 342 ± 2 kJ/mol
Reaction energy: 21 ± 2 kJ/mol

Reactant: COCCN.O=CO
Product: NCCOCC(O)O
Barrier: 346 ± 2 kJ/mol
Reaction energy: -12 ± 2 kJ/mol

* * *

Reactant: FC(F)(F)OCOCBr
Product: FCOCBr.O=C(F)F
Barrier: 230 ± 3 kJ/mol
Reaction energy: 40 ± 3 kJ/mol

Reactant: FC(F)(F)OCOCBr
Product: COC(F)(F)F.O=CBr
Barrier: 338 ± 3 kJ/mol
Reaction energy: 23 ± 3 kJ/mol

Reactant: FC(F)(F)OCOCBr
Product: C=O.FC(F)(F)OCBr
Barrier: 362 ± 3 kJ/mol
Reaction energy: 80 ± 3 kJ/mol

* * *

Reactant: C=C(C)COC.F
Product: COCC(C)(C)F
Barrier: 176 ± 2 kJ/mol
Reaction energy: -76 ± 2 kJ/mol

Reactant: C=C(C)COC.F
Product: COCC(C)CF
Barrier: 215 ± 2 kJ/mol
Reaction energy: -51 ± 2 kJ/mol

Reactant: C=C(C)COC.F
Product: C=C(C)CF.CO
Barrier: 248 ± 2 kJ/mol
Reaction energy: 18 ± 2 kJ/mol

Reactant: C=C(C)COC.F
Product: C.C=C(F)COC
Barrier: 404 ± 2 kJ/mol
Reaction energy: 36 ± 2 kJ/mol

* * *

Reactant: COC(=O)COCc1ccc(N)cc1
Product: C=C1C=CC(N)=CC1.COC(=O)C=O
Barrier: 247 ± 4 kJ/mol
Reaction energy: 168 ± 4 kJ/mol

* * *

Reactant: CC1=NC(=O)OC(C)C1
Product: C=C(C)N=C=O.CC=O
Barrier: 205 ± 3 kJ/mol
____________

Task.
Count the lines further up that hold "CBr".

Answer.
6

On Wednesday 27 June we held the seventh event in our ASPIRE Fundriasing and Philanthropy series, this time on Crowdfunding.
As funding becomes scarce and competitive, cultural organisations must diversify their incomes, and many are beginning to look to crowdfunding as a way to mobilise their often significant fan bases for support. But with so many crowdfunding initiatives now out there, how can cultural organisations stand out from the crowd and garner support. How should not-for-profits engage with the incentives programme? Should cultural organisations be using established platforms like Kickstarter, or applying crowdfunding initiatives in a bespoke way?
We welcomed five fantastic speakers to help our 30 delegates from across the cultural sector explore these ideas.
Funding from the Crowd with DONATE
The day began with an introduction to DONATE by Olivia Mason from the National Funding Scheme. This online giving platform was set up to help cultural organisation utilise digital and mobile as part of their fundraising activities. DONATE can collect donations via mobile web, QR code, near field communication or text message, providing options to suit most mobile users. The National Funding Scheme can also process gift aid for organisations, and share donor details, if the donor opts to share them.
The group explored the growing importance of enabling mobile giving. While cash and direct debit still dominate as preferred methods for giving, in the past 6 months DONATE has seen a 30% increase in individuals giving via mobile, and a 62% increase in the amount given, with the average donation increasing from £7 to £40.
Olivia shared a few case studies, demonstrating that the most effective mobile giving campaigns are those limited to 3-4 months which aim to raise between £10-20k for a specific cause – research also shows that individuals are much more likely to give if they know exactly what difference their money will make.
Empowering donors with choice: how Sound and Music built a commercially inspired crowdfunding platform to great effect
This was followed by a case study from , Head of Development at Sound and Music. As part of the Arts Council’s Catalyst scheme, Sound and Music were fortunate enough to be able to take a ‘subsidised risk’ to experiment with crowdfunding, and build their own bespoke crowdfunding platform.
Adam was very clear that rather than starting by looking at the various platforms and what they could do, they began by looking at what their organisation had to offer that was unique, and what would appeal to their established audience.
On this basis they decided not to go with an existing crowdfunding platform, but to build their own. There were two main reasons for this. First, they did not have to work within the brand of the platform, but could rely on their own brand which they have carefully cultivated and targeted to their audience. Secondly, they wanted to give their donors a choice of projects to support – they could not find a platform that would support this. Sound and Music felt that this idea of choice would motivate potential donors to give, whilst enabling them, through analysis, to learn more about what the different segments of their audience were interested in supporting. This was another benefit of building a bespoke platform – full access to the analytics.
There were drawbacks to managing the platform – they had to deal with all the technical glitches, but overall it was a very positive and effective experience, not only in terms of raising funds: it was fun, the fundraising team learned a lot, and it was a great opportunity for the fundraising team, marketing team and the entire organisation to work together to push the programme.
Adam identified valuable learning from the project, in particular they will certainly use the ‘choice’ option again within their fundraising activity, and they learned a lot about what appeals to different sections of their audience. He suggested being careful with the projects that you selected – while this kind of funding works for smaller projects, they need to have a broad appeal to gain support.
Adam’s final piece of advice – plan for success based on your core audience, you can’t plan for a viral campaign. With that in mind, pick your platform based on your audience and objective.
Crowdfunding: new income stream and audience development tool for museums and galleries
After lunch we heard from , Senior Marketing Manager at the Art Fund about Art Happens, a completely free crowdfunding platform for museums and galleries. Thanks to generous funding, the Art Fund is able to offer this service without charging or taking a percentage of funds raised. They also work closely with the partner museum or gallery to develop ideas that will work for crowdfunding as a platform, to develop the pitch video, and to develop the all-important rewards. In addition, the Art Fund covers the costs of the pitch video, the production and fulfilment of the rewards as well as marketing assets required by the museums and galleries.
To date Art Happens has had considerable success, with 9 out of the 11 campaigns reaching their goal. This is based on the significant help that they provide, and their established audience of 117k loyal members as well as hundreds of thousands of art lovers across the country, which can be added to the stakeholders of the cultural organisation. Nevertheless Kerstin stressed the importance of mobilising people beyond your network, making contact with groups that might have a shared interest to promote the campaign through their network. While it may only take a few hundred donors for a project to be successful, the campaign must be seen by thousands to generate that interest.
Rewards were highlighted as an important feature of a crowdfunding appeal. While many people do give philanthropically through crowdfunding platforms, people who are on the fence can be swayed if there is a reward that grabs their interest, and a quality reward can significantly increase the amount of money that an individual might be willing to give. As can be seen in the slide below, the Chapman Brothers print was especially successful in encouraging people to give more in return for the reward, and it is surprising how popular designer toilet paper is!
Another key lesson from Kerstin’s talk and the day as a whole was that crowdfunding is a difficult way to fundraise, and is in no way a quick win – Kerstin suggested that you need to invest 3-4 hours of work for each day of the campaign, for preparation, launch and maintaining momentum. But as well as a fundraising opportunity, crowdfunding is a significant audience and donor development opportunity, and it is important to invest in developing those relationships after the campaign.
Kerstin left the group with some top tips for running a campaign.
Bringing Blodwen Home
Next we had a case study from a successful crowdfunding project for Llandudno Museum in Wales run by Helen Bradley, Heritage Development Officer for Conwy Council for Blodwen.
is an ancient skeleton found in North Wales in Llandudno’s Little Orme in 1891. Blodwen was taken to Lancashire by its discoverer, and only returned and offered a permanent home in Llandudno Museum after 123 years. The return caused significant interest among the public and the press, so the museum needed to raise money quickly in order to develop a new display for the treasure.
Helen was faced with the prospect of raising money for this display with little resource beyond her own time. Seeing the public interest in Blodwen, Helen thought that the project had good potential as a crowdfunding campaign, and she set one up through crowdfunder.co.uk, as this worked well with the minimal resource she had to invest. You can see the campaign page here.
The campaign got off to a good start, but it was by no means easy. Much of the core audience interested in Blodwen were older people, who were wary about online giving. Several called to offer a cheque donation, but unfortunately there was no way that these offline donations could be added to crowdfunder.co.uk and contribute to the £3k target there. There were also a number of technical glitches, such as when lower level rewards were sold out individuals could not just give at this lower rate.
Nevertheless the project was a success, but involved a lot of work – Helen notes that this was not the quickest way that she could have raised the funds. Helen negotiated contributions from a few larger donors before launching the campaign, encouraging these individuals to give as soon as the campaign opened so that there was some momentum already when it got into the public eye. It was also a great way to gain press interest – in fact the museum won a Welsh marketing award for the work. The public support also gave Helen what she needed to leverage funding from other sources.
For Helen, never having undertaken this kind of campaign before, she learned ‘on the job’. Her top tips:
- Target major donors to line up pledges early, and go live with them before going live with the public in order to make sure the campaign starts with momentum.
- Have a communications strategy before you begin that aims to maintain momentum throughout the campaign, and maximises the new relationships after the fact.
- Give yourself enough time – there is more ‘off line’ work involved than expected, and small things around setting up can take longer than expected.
- How confident are you? This type of fundraising is a risk, both in terms of not raising the needed funds, and reputational. Pick a project that you are confident will have a wide appeal.
The Spitfire: Crowdfunding or Public Subscription
Our last speaker of the day was , Director of Development at Birmingham Museums Trust. Rachel shared her experience of raising £5,000 match funding towards the £250k Spitfire Gallery at Think Tank. She considered crowdfunding as a way to raise awareness of the new gallery, and because of a pride within the city in its association with building Spitfires, which suggested it would be of broad public appeal.
There were a variety of rewards, but key at the £75 threshold was becoming an ‘oppo’ (RAF slang for friend) of the Spitfire Club, which included updates on the project, a certificate of membership, and an invitation to see the gallery before the public opening.
They successfully reached their £5,000 target, but not in the way expected. Despite significant social media support from the local digital community, they raised only £750 online – the remainder was given offline.
It seemed that the gallery and the offered relationship with the Spitfires appealed especially to older audiences, who had memories of their parents working in the Spitfire factory. Many of these donors chose not to give online – this is not necessarily because they are not IT literate, but rather older people seem not to consider this the ‘right way’ to give funds, preferring to send in a cheque with a letter. This, however, had the added benefit of giving the museum the opportunity to build relationships with these individuals, and hear their stories, which could be included within the interpretation of the gallery.
Lessons Learned
We ended the day with a panel discussion which highlighted some key lessons from the day.
- Crowdfunding is not an ‘easy win’ in terms of fundraising – it takes a lot of time and energy, and can be more time consuming than approaching trusts or major donors. However, it provides a significant audience development opportunity, enabling not only the cultivation of new audiences, but also of potential new donors, and increase our knowledge of those donors, their interests, and giving habits, which may be useful in converting them to higher level supporters of the organisation.
- It is important to pick the right project. An organisation can only run so many crowdfunding projects in order not to cause funder fatigue, and it is important to pick projects that lend themselves to crowdfunding as a model, that will have a broad public interest and give the donor a clear understanding of what their money will be used for.
- Crowdfunding is not that different from other types of fundraising, and should be donor led in terms of placing what will appeal to donors at their heart, rather than the fundraising platform. But the counter to this is that crowdfunding is transactional as well as philanthropic and museums need to be conscious of this as it can alter the relationship between them and their donors.
- Crowdfunding offers a significant opportunity to entice new funders who may not have thought of giving before, or funders to give more, through the rewards scheme.
- Crowdfunding is the beginning of a new relationship with a donor – invest the time in cultivating that relationship.
- Crowdfunding should be seen in the context of an overall long-term fundraising strategy - as museum audiences become increasingly digitally savvy, crowdfunding as a fruitful income stream could gain greater significance.